Recently on Twitter, writer Russ Fischer pitched a potential listicle out into the ether: “Scenes in X-Men: Apocalypse Where Characters Stand Around Like They’re Waiting to Hear ‘Action,’ Ranked,” he wrote. Given how often these mutants just linger around like somebody forgot to block their scene, and how frequently you can catch the actors’ real-life boredom, irritation, or embarrassment flickering across their faces, you’d have a lot to work with. Instead of ranking every indifferent scene, though, we decided to focus in on the X-Men themselves: As several of their three-film contracts came to a conclusion, which of these actors looked the most disinterested in what they’re doing?
First, we’ll start with the least bored performer … and, boy, does this actor deserve a medal (or at least a bigger piece of the back-end profits). As Charles Xavier, James McAvoy plays one of the pillars of the X-Men franchise, and it would be awfully easy for him to phone it in: This is a movie that asks him to tell Michael Fassbender, for the umpteenth time, “I know there’s good in you, Eric”; forces him to spend the last half of X-Men: Apocalypse lying awkwardly on a rock; and, most cruel of all, costumes him in mauve. But McAvoy brings a lightness of touch to and a crucial investment in his character; in so many scenes where the other X-Men speak in grim monotone, he looks so cheerful that he might break into giggles. Of all the X-actors with hangdog, “feel sorry for me” faces, I felt sorriest for the people who didn’t get to have McAvoy as a scene partner.
Pasted in at this point: simulation data
Easiest reactions found, calculated (electronic energies, gas phase; reactants and products apart; closed-shell steps only)

reaction, barrier, reaction energy (eV)
C=C(Br)C(N)F.Nc1nnc(N)[nH]1>>C[C@@](Br)(Nc1nnc(N)[nH]1)[C@H](N)F  2.63 ± 0.04  -1.04 ± 0.04
C=C(Br)C(N)F.Nc1nnc(N)[nH]1>>Nc1nnc(N)n1C[C@@H](Br)[C@H](N)F  2.86 ± 0.04  -0.97 ± 0.04
C#CCN(C)C(C)=N>>C=C=CN/C(C)=N\C  2.13 ± 0.02  0.04 ± 0.02
C#CCN(C)C(C)=N>>C=C=C.C=NC(C)=N  2.39 ± 0.02  0.82 ± 0.02
C#CCN(C)C(C)=N>>C#CCN(C)C(=C)N  2.75 ± 0.02  0.42 ± 0.02
C=C(C)COC(=C)O>>C=C(C)CCC(=O)O  1.03 ± 0.01  -1.52 ± 0.01
C=C(C)COC(=C)O>>CC1(C)COC(=O)C1  1.90 ± 0.01  -1.84 ± 0.01
C=C(C)COC(=C)O>>C=C(C)CO.C=C=O  1.98 ± 0.01  0.61 ± 0.01
C=C(C)COC(=C)O>>CC1=CC(C)(O)OC1  3.31 ± 0.01  -0.90 ± 0.01
C1=N[C@@H]2CNC[C@H]1C2>>C=NCC1CC=CN1  2.31 ± 0.02  0.68 ± 0.02
C1=N[C@@H]2CNC[C@H]1C2>>C=NCC1CC=NC1  2.53 ± 0.02  0.52 ± 0.02
C1=N[C@@H]2CNC[C@H]1C2>>C=NCC1CCC=N1  4.71 ± 0.03  0.43 ± 0.02
C1=N[C@@H]2CNC[C@H]1C2>>C=NCC1C=NCC1  4.83 ± 0.03  0.54 ± 0.02
C=C(Cl)[C@@H]1C[C@H]1F>>FC1C=C(Cl)CC1  2.42 ± 0.09  -1.22 ± 0.02
C=C(Cl)[C@@H]1C[C@H]1F>>C/C(Cl)=C\C=C\F  2.58 ± 0.09  -0.56 ± 0.02
C=C(Cl)[C@@H]1C[C@H]1F>>C#C[C@@H]1C[C@H]1F.Cl  2.86 ± 0.02  1.34 ± 0.02
C=C(Cl)[C@@H]1C[C@H]1F>>C=C=C1CC1F.Cl  3.43 ± 0.02  1.76 ± 0.02
C=C(Cl)[C@@H]1C[C@H]1F>>C=C(Cl)C1C=C1.F  3.45 ± 0.02  1.54 ± 0.02
C=C(Cl)[C@@H]1C[C@H]1F>>C=C(Cl)C1=CC1.F  3.48 ± 0.02  1.40 ± 0.02
CC1OC12OCO2>>C=O.CC1OC1=O  1.66 ± 0.01  -0.01 ± 0.01
CC1OC12OCO2>>CC1(C=O)OCO1  2.13 ± 0.01  -0.51 ± 0.01
CC1OC12OCO2>>C=CC1(O)OCO1  2.40 ± 0.01  -0.63 ± 0.01

* * *

Easiest reactions found, calculated (electronic energies, gas phase; relative to separate molecules; ±4 kJ/mol)

product, barrier, reaction energy (kJ/mol)

# CC1=CNNS1.OCC1=NOC1
C[C@]1(N2OC[C@@H]2CO)C=NNS1	114	-112  (addition)
CC1(OCC2=NOC2)CNNS1	167	-67  (addition)
Second, while you might find Apocalypse boring as a supervillain, and it is impossible to see Oscar Isaac’s actual expressions on account of the prosthetics that turn him into a grimacing, blue Paul Lynde, you can’t deny that he’s at least going for it. If you told any other actor that he had to put his hand on a TV set, pretend to soak up knowledge, and murmur “Learning,” that actor would have said the line in a “please, just call cut” deadpan. Isaac, on the other hand, stretches the word out like sinister taffy, and his “Leaaaaarning” is both the movie’s worst and best moment, which is some really impressive toggling.
From there, let’s dive into this cast’s collection of young mutants, all of whom were surely psyched to win these roles, yet rarely muster actual enthusiasm onscreen. The best of them are Evan Peters, whose Quicksilver is front and center in the movie’s best sequence but who also throws in enough loopy line-readings to keep you on your toes, and Lana Condor as Jubilee, who rocks a deeply radical 1980s ensemble (a commenter yesterday basically described it as “Claudia Kishi chic”), seems sprightly and fun, and is sidelined immediately and never heard from again. This group of mopey mutants really could have used her, because every name that follows looked adrift more often than not.
Kodi Smit-McPhee is fine as Nightcrawler, and so is Alexandra Shipp as Storm, but neither have much to do except follow their co-stars around like a non-playing character. X-Men: First Class returnee Lucas Till just looks surprised they brought back his Havoc, and the audience might concur. Tye Sheridan is one of our most promising young actors, but as Cyclops the only note I wrote down while watching him was “Lips.” And while Sophie Turner is terrific as Sansa Stark on Game of Thrones, as X-Men character Jean Grey, she mostly seems weighed down by an American accent that channels Mira Sorvino in Romy & Michelle’s High School Reunion. In every scene, she squints and looks sort of confused, like she didn’t hear the other actor’s line correctly. I can’t wait for the outtake megamix where Jean just keeps pausing and asking, “What?”
Now we’re getting to the truly bored. Apocalypse’s two henchman Angel (Ben Hardy) and Psylocke (Olivia Munn) have virtually no lines after the supervillain recruits them, and they just stand around in all of their scenes like they’re thinking, “Will Bryan Singer ever come out of his trailer and tell us what to do?” Munn is capable as an actor and as a fighter — the Instagram video she posted during her X-Men sword-wielding practice is more exciting than anything she actually does in the movie — but the movie rarely asks anything more of her than to stand on a masking-tape mark. It’s an incredible feat that she looks bored even when Psylocke wears a latex swimsuit to Auschwitz, a scene that I’m pretty sure violates the Geneva Conventions.
Unrelated to the page above, numbers from a calculation:
Isomers, calculated energies in kcal/mol (gas phase, no zero-point energy; best shapes found; ±0.6 kcal/mol)

| isomer | energy |
|---|---|
| O=C1SNCC1(O)F | 0.0 |
| CNSC(=O)C(=O)F | 7.1 |
| O/C(F)=C1\OCNS1 | 32.4 |

| isomer | energy |
|---|---|
| C=C(C)C(F)(CO)C(C)=O | 0.0 |
| CC(=O)C1(F)COC1(C)C | 5.6 |
| C=C(C)C(F)(CO)C(=C)O | 13.4 |
| C=C1C[C@](C)(O)[C@@]1(F)CO | 16.8 |

| isomer | energy |
|---|---|
| CNC1N=C(F)CO1 | 0.0 |
| CN/C=N/C(F)C=O | 0.2 |
| C/N=C/N=C(/F)CO | 5.1 |
| C/N=C\OCC(=N)F | 7.1 |

| isomer | energy |
|---|---|
| N/N=C(N)/C=C/N=C\F | 0.0 |
| N=C(/C=C\N=C/F)NN | 5.2 |
| NNC(N)=C=C/N=C\F | 34.9 |
| [NH-]C(=C=C/N=C\F)[NH2+]N | 66.4 |

| isomer | energy |
|---|---|
| CC(C)(C)C(=O)S | 0.0 |
| CC(C)(C)C(O)=S | 2.1 |
| CSC(O)=C(C)C | 18.2 |

| isomer | energy |
|---|---|
| C=C/C=C/N=N | 0.0 |
| C=C/C=C\N=N | 0.7 |
| N/N=C1/C=CC1 | 7.1 |
| N=NC1C=CC1 | 14.8 |
| NN1[C@H]2C=C[C@H]21 | 45.8 |

-----

Lowest calculated barriers found (gas phase, electronic energies; products apart; closed-shell steps only; machine-learned potential)

**CC(=O)[C@@]1(N)C[C@H]1C**

| product | barrier (kcal/mol) | reaction energy (kcal/mol) | kind |
|---|---|---|---|
| C=CC/C(N)=C(/C)O | 35.6 ± 0.6 | 8.0 ± 0.6 |  |
| C/C=C\C(N)=C(\C)O | 68.2 ± 0.6 | 3.0 ± 0.6 |  |
| C=C(O)[C@@]1(N)C[C@H]1C | 69.9 ± 0.6 | 11.3 ± 0.6 | [1,3] hydrogen shift |
| C=C=O.C[C@@H]1C[C@H]1N | 87.3 ± 0.6 | 31.2 ± 0.6 | loss of ketene |
| C.CC1CC1=N.[C-]#[O+] | 89.4 ± 0.6 | 36.3 ± 0.6 |  |

**CCC[C@@H]1NCC[C@@H](O)S1**

| product | barrier (kcal/mol) | reaction energy (kcal/mol) | kind |
|---|---|---|---|
| CCC/C=N/CCC(O)S | 36.3 ± 0.7 | 13.1 ± 0.7 |  |
| CCCC(=S)NCCCO | 71.5 ± 0.7 | -1.6 ± 0.7 |  |
| CC/C=C/SC(O)CCN | 74.4 ± 0.7 | 15.0 ± 0.7 |  |
| CCCC(NCC)SC=O | 91.2 ± 0.7 | 2.4 ± 0.7 |  |
| C.O[C@@H]1CCN2CC[C@H]2S1 | 109.3 ± 2.1 | 28.3 ± 0.7 | loss of methane |

**CC[C@@]1(CC=O)C(=S)[C@@H]1C**

| product | barrier (kcal/mol) | reaction energy (kcal/mol) | kind |
|---|---|---|---|
| C=CC(C=S)(CC)CC=O | 53.6 ± 0.7 | -8.8 ± 0.7 |  |
| CC/C(CC=O)=C(/C)C=S | 58.6 ± 0.7 | -16.8 ± 0.7 |  |
| CCC(CC=O)C(C)=C=S | 62.0 ± 2.1 | -12.6 ± 0.7 |  |
| C=COSC1=C(CC)C1C | 62.1 ± 0.7 | 40.1 ± 0.7 | [3,3] sigmatropic shift |
| CC[C@@]1(/C=C/O)C(=S)[C@@H]1C | 68.1 ± 0.7 | 7.2 ± 0.7 | [1,3] hydrogen shift |

**CCC(C)/C=C(/C)S**

| product | barrier (kcal/mol) | reaction energy (kcal/mol) | kind |
|---|---|---|---|
| C/C=C/C(C)=S.CC | 62.6 ± 0.6 | 16.4 ± 0.6 | loss of ethane |
| C.CC/C=C/C(C)=S | 63.3 ± 0.6 | 14.3 ± 0.6 | loss of methane |
| C/C=C\C(C)=S.CC | 66.0 ± 0.6 | 21.1 ± 0.6 | loss of ethane |
| C.CC/C=C\C(C)=S | 67.3 ± 0.6 | 18.4 ± 0.6 | loss of methane |
| C.CCC(C)C=C=S | 103.1 ± 0.6 | 22.9 ± 0.6 | loss of methane |

**CC[C@@]12C=C1[C@@H]2P**

| product | barrier (kcal/mol) | reaction energy (kcal/mol) | kind |
|---|---|---|---|
| CCC1=C[C][PH2]=C1 | 12.2 ± 0.5 | -20.7 ± 0.6 |  |
| CCC1=C[C@@H]2P[C@H]12 | 21.4 ± 0.5 | -41.6 ± 0.5 |  |

**CC1=C(O)C(C)CO1**

| product | barrier (kcal/mol) | reaction energy (kcal/mol) | kind |
|---|---|---|---|
| CC(=O)[C@@]1(O)C[C@H]1C | 52.6 ± 2.0 | 1.7 ± 0.3 | [1,3] shift of a group |
| C[C@@H]1CO[C@@H](C)C1=O | 61.1 ± 0.3 | -12.4 ± 0.3 |  |
| C=C1OCC(C)C1=O.[H][H] | 62.8 ± 0.4 | 20.7 ± 0.3 | loss of hydrogen |
| CC1=C(O)[C-](C)C[OH+]1 | 82.2 ± 0.4 | 73.2 ± 0.4 | hydrogen shift |
| CCCOC(C)=C=O | 86.4 ± 0.4 | 20.9 ± 0.3 |  |
Rare is the movie that can defeat Rose Byrne, but as the oddly 50-something Moira MacTaggert in Apocalypse, she’s handed hoary exposition and eventually stuffed into an ill-fitting leather jumpsuit, and you can watch her spirit deflate in real time. I’ve seen Byrne give her all even to bad films like Annie and This Is Where I Leave You, but congratulations, Apocalypse, you finally broke her. Nicholas Hoult is in the movie as Beast, but his primary role is to fill out crowd scenes. In the first half of the film he looks so much like he’d rather be elsewhere that I’m fairly sure they gave his crucial role as “Professor X’s young twink lackey” to Lucas Till.
Next comes a data listing. The text continues afterwards.
~~~
Easiest reactions found, calculated (electronic energies, gas phase; relative to separate molecules; products apart, ions in contact; closed-shell steps only; machine-learned potential)

{"reactant": "C=C(C)/C(=C\\C)C(=O)Br", "reactions_kcal_mol": [{"product": "C=CC(C(=O)Br)=C(C)C", "barrier": 39, "reaction_energy": 2, "error": 1, "type": "[1,5] hydrogen shift"}, {"product": "CC1=C(C(=O)Br)C(C)C1", "barrier": 42, "reaction_energy": 3, "error": 1, "type": "ring closure (ring of 4)"}, {"product": "Br.C=CC(=C=O)C(=C)C", "barrier": 46, "reaction_energy": 31, "error": 1, "type": "loss of hydrogen bromide"}, {"product": "C=C/C(C(=C)C)=C(\\O)Br", "barrier": 71, "reaction_energy": 19, "error": 1, "type": "[1,5] hydrogen shift"}]}

{"reactant": "C/C=C(\\OCC)C(N)C#N", "reactions_kcal_mol": [{"product": "C/C=C(/C=N)OCC.[C-]#[NH+]", "barrier": 52, "reaction_energy": 35, "error": 1}, {"product": "C/C=C(\\O)C(N)C#N.C=C", "barrier": 67, "reaction_energy": 17, "error": 1, "type": "loss of ethylene"}, {"product": "CC=C=C(N)C#N.CCO", "barrier": 68, "reaction_energy": 28, "error": 1, "type": "loss of ethanol"}, {"product": "CC#COCC.N=C=CN", "barrier": 93, "reaction_energy": 73, "error": 1}]}

{"reactant": "CCOC(CC)C(C)(C)C", "reactions_kcal_mol": [{"product": "C/C=C/C(C)(C)C.CCO", "barrier": 69, "reaction_energy": 16, "error": 1, "type": "loss of ethanol"}, {"product": "CC=O.CCCC(C)(C)C", "barrier": 89, "reaction_energy": 5, "error": 2, "type": "loss of acetaldehyde"}, {"product": "CCCCC(O)C(C)(C)C", "barrier": 112, "reaction_energy": -8, "error": 2}]}

{"reactant": "CCC(O)(O)C(C)[SiH3]", "reactions_kcal_mol": [{"product": "C/C=C(/O)CC.O[SiH3]", "barrier": 41, "reaction_energy": -3, "error": 1}, {"product": "CCC(=O)C(C)[SiH3].O", "barrier": 44, "reaction_energy": 5, "error": 1, "type": "loss of water"}, {"product": "C/C=C(/O)C(C)[SiH3].O", "barrier": 66, "reaction_energy": 19, "error": 1, "type": "loss of water"}, {"product": "CCC(=O)O.CC[SiH3]", "barrier": 74, "reaction_energy": -2, "error": 1}, {"product": "CC.CC([SiH3])C(=O)O", "barrier": 79, "reaction_energy": -3, "error": 1, "type": "loss of ethane"}, {"product": "CCC(O)(CC)O[SiH3]", "barrier": 79, "reaction_energy": -24, "error": 1}]}

{"reactant": "C=C1[C@@H]2CCC[C@@H](C2)[C@@]1(C)O", "reactions_kcal_mol": [{"product": "C[C@@]12O[C@]1(C)[C@H]1CCC[C@@H]2C1", "barrier": 68, "reaction_energy": 4, "error": 1}, {"product": "C[C@]12[C@@H]3C[C@H]1C[C@@H](C3)[C@@]2(C)O", "barrier": 73, "reaction_energy": 5, "error": 2}, {"product": "C=C1C(C)=C2CCCC1C2.O", "barrier": 86, "reaction_energy": 42, "error": 1, "type": "loss of water"}, {"product": "C=C(C(C)=O)C1CCCCC1", "barrier": 92, "reaction_energy": 2, "error": 1}]}

{"reactant": "FC(=S)OCCl.O=C1NC1C=S", "reactions_kcal_mol": [{"product": "O=C1[C@@H](C=S)N1[C@@](F)(S)OCCl", "barrier": 41, "reaction_energy": -5, "error": 1, "type": "addition"}, {"product": "F.[O-]C1=NC1C=S.[S+]#COCCl", "barrier": 43, "reaction_energy": 36, "error": 1, "type": "loss of hydrogen fluoride"}]}
~~~
Back to the text.
Now let’s discuss Michael Fassbender for a moment before we move on to our most bored performer. The two-time Oscar nominee is almost entirely isolated from the rest of his major co-stars in this movie, as though he gave producers a two-week window of his time and told them to make it work. Admittedly, in the scenes with Magneto’s secret family (and especially in the moment where he loses his wife and daughter), Fassbender gives a full-fledged performance. But when Apocalypse transports him to Auschwitz and orders him to go to town, I sensed Fassbender’s reluctance more than the character’s, and late in the movie, he has nothing more to do than to wanly watch the final fight from within his metal force-bubble. Once upon a time, he was this franchise’s forbidding antagonist, but by the end of Apocalypse, Fassbender’s Magneto just looks like he wants to go home.
Still, let’s get real: Nobody in this movie was more bored than Jennifer Lawrence. Don’t act surprised. You knew as soon as you saw this headline that Hollywood’s most valuable star would be called out for sleepwalking through X-Men: Apocalypse. At least they crafted an arc for Mystique that seemingly mirrors J. Law’s own feelings about the franchise she signed onto months before her first Oscar nomination: Both she and Mystique are reluctant X-Men, and it takes a whole lot of convincing (and, one would imagine, a thorough reminder of one’s contractual obligations) to earn their halfhearted commitment to the job at hand. I know many X-Men fans still grumble about Mystique’s promotion to a major player in the movies, but at least they can take some consolation in the fact that she barely does anything, spends major action sequences unaccounted for or just standing there, and is unlikely to return to these movies in her current form unless David O. Russell suddenly decides to direct a Mystique standalone. Jennifer Lawrence isn’t standing around like she’s waiting to hear “Action.” Jennifer Lawrence is standing around like she’s waiting to hear “Cut, and that’s a franchise wrap on J. Law.”